Asian Games. Encyclopedia of World Sport

The Asian Games were first held under the auspices of
the International Amateur Athletic Federation and are
now regulated by the Olympic Council of Asia. The first
Asian games were held in 1951. Athletes came from
Afghanistan, Burma (Myanmar), Ceylon (Sri Lanka),
India, Indonesia, Iran, Japan, Nepal, the Philippines,
Siam (Thailand), and Singapore. Six events were featured: track and field, basketball, cycling, football,
swimming, and weight lifting. The fact that the games
included no traditional Asian sports indicates how
“western” international sport culture had become by
the postwar period.
The Asian Games have always been highly politicized, although perhaps no more than other international sports events. Israel attended the first games, but
Syria did not. Iran attended but Iraq did not. Pakistan,
only recently separated from India, refused to attend
the first games. Communist China and Vietnam were
also absent because India refused to recognize either
Athletes from 18 countries attended the second
Asian Games, which were hosted in 1954 in Manila, the
Philippine capital.
Perhaps fittingly, Japan’s Emperor Hirohito opened
the third Asian Games in 1958, which were staged in
Tokyo. His speech to athletes assembled from 20 countries was very short—three sentences—but no doubt
meant much to a Japan so recently defeated by western
forces. Japan was again triumphant on the field. There
was some irony in the choice of Jakarta, Indonesia, as
the site of the fourth Asian Games in 1962, since it was
Japan that had created, during its occupation of the
erstwhile Dutch East Indies, the basis for an organized
Indonesian sports program.
Sukarno’s conduct during the fourth Asian Games
irritated the members of the International Olympic
Committee (IOC), who felt that their authority was being challenged. Sukarno was unmoved and, in fact, immediately began to experiment with a new international structure for sports in the “nonwestern” world,
calling it “The Games of the Newly Emerging Forces”
Insofar as GANEFO came into creation in clear opposition to the western powers, both the Soviet Union
and communist China supplied money and sent athletes to the few GANEFO events that were staged. Indonesia also received enough support from emerging
nations in Asia and Africa that the IOC felt obliged to
back off from its threats of expulsion: most GANEFO
states had athletes at the Tokyo Olympic Games in 1964.
In fact, although GANEFO did not survive long after
Sukarno’s ouster in 1965, the affair showed the West that
Asian nations could indeed organize alternate games.
During the fifth Asian Games in Bangkok, Thailand
in 1966, the government issued a special set of postage
stamps featuring “modern” sports, that is to say, the
western sports that were, and still are, featured at these events. At the next games in 1970, also in Bangkok,
closing ceremonies featured a spectacular fireworks
display and an entirely Asian assembly of contestants
singing “Auld Lang Syne.” These games, as before, were
dominated by Japanese athletes.
The seventh Asian Games, held in Tehran, Iran, in
1974, were chiefly notable for the participation of
mainland Chinese athletes for the first time.
Israel, though, was barred from the next games, in
Bangkok in 1978, six years after the infamous terrorist
attack on Israeli athletes at the Olympics in Munich.
One Thai organizer rationalized the expulsion with the
comment,“Like a neighbor whose house is on fire, you
want to move away from them.” This was surely one of
the low points in sports “internationalism.”
In 1982, for the ninth games, the event moved back
to its birthplace, New Delhi, where the government of
Indira Gandhi is said to have spent nearly $1 billion for
the construction of new facilities.
The next games were staged in Seoul, South Korea,
whose government believed Korea’s international prestige would rise as a result. Athletically, this effort paid
off, in that South Korean athletes came in a close second to China in the achievement of medals.
However, there were domestic political problems
during the Seoul games, and these sometimes threatened to crowd news of Korean sports victories off the
front page. Most people noticed a heavy police presence, and five universities, hotbeds of opposition to the
Korean government, were shut down during the course
of the games. While Korean students battled their government, Japanese Prime Minister Yasuhiro Nakasone
took the occasion to apologize to the Korean people for
the oppressive period of Japanese colonialism. The Chinese again outdid their Japanese rivals.
In 1990, mainland China hosted the games. Beijing,
determined to make the most of what was to be China’s
biggest-ever international gathering, directed massive
resources to the games. A few traditional Asian games
were featured in exhibition, notably kabbadi, the Indian game of team pursuit and capture, but most
events were modern and western. The 1994 games were
hosted by Hiroshima, Japan, and signaled a new era in
the life of that once-devastated city. The Hiroshima
Games also featured a first: an ex-Soviet Asian Republic, Kazakhstan, attended. Its athletes won two gold
medals in wrestling and demonstrated anew that Asia
is not a changeless geographical entity.
Bibliography: Kanin, D. (1982) A Political History of the
Olympic Games. Boulder, CO: Westview Press. Knuttgen,
Howard G., Ma Qiwei, and Wu Zhonguan, eds. (1990)
Sport in China. Champaign, IL: Human Kinetics Books.
Wagner, Eric A. (1989) Sport in Asia and Africa: A Comparative Handbook. New York: Greenwood Press.


Exercise.
Write out the material further down again, unchanged.

Given.
+++
Isomers, calculated energies in kcal/mol (gas phase, no zero-point energy; best shapes found; ±0.6 kcal/mol)

isomer,energy
C=NC/N=C(\F)C=S,0
C=NC/N=C(/F)C=S,5
C=NS/C=C(/F)N=C,9
C=NCN1[S+]2[CH-]C12F,23

---

isomer,energy
CC(C)C(=S)CC=C=O,0
CC(C)C1(S)CC1=C=O,18
CC(C)C(=S)CC#CO,30
CC(C)=C(S)CC#CO,32

---

isomer,energy
N#SOC1NC12CC2,0
CCC1=NC1ON=S,6
O=NSC1NC12CC2,13
S=NOC1NC12CC2,23

---

isomer,energy
O=C1CCNC1=O,0
CC1NC(=O)C1=O,17
C=CC(=O)C(=N)O,18
O[C@@]12CC=N[C@@H]1O2,38
O=CNC1CC1=O,41
[O-]C1=C(O)CC=[NH+]1,42
O=C1N[C@H]2C[C@@]12O,43
N=CCC(O)=C=O,49

-----

Computed reactions, easiest found (gas phase, no zero-point energy; reactants and products apart; from a machine-learned potential)

reaction, reaction energy, barrier (kcal/mol)
FC1O[SiH2]1.OC(Br)CCS -> F.O=C[SiH2]OC(Br)CCS | -30 ± 1 | 13 ± 1
FC1O[SiH2]1.OC(Br)CCS -> FCO[SiH2]OC(Br)CCS | -74 ± 1 | 13 ± 1
C=C(C)/C=C(\N)OC -> COC(=N)C=C(C)C | -13 ± 1 | 24 ± 1
C=C(C)/C=C(\N)OC -> C=C(C)C=C=N.CO | 24 ± 1 | 56 ± 1
C=C(C)/C=C(\N)OC -> C=C(C)C(C)C(N)=O | -35 ± 1 | 61 ± 2
C=C(C)/C=C(\N)OC -> C.C=C=CC(=N)OC | 21 ± 1 | 76 ± 1
C=CN(C)CO.O=CC1(F)NS1 -> CN(CO)C1CS1.N=C(F)C=O | -19 ± 1 | 33 ± 2

-----

Calculated start, saddle point and product (gas phase, electronic energies; ±3 kJ/mol)

C#COC(=C=C)C1NO1 → O=C=CCC#CC1NO1 ([3,3] sigmatropic shift)

Reactant (Å):
C -3.087 0.403 1.042
C -1.995 0.822 0.766
O -0.824 1.321 0.474
C 0.145 0.413 0.019
C -0.052 -0.868 -0.125
C -0.201 -2.157 -0.261
C 1.409 1.135 -0.259
N 2.498 0.372 -0.776
O 2.489 0.947 0.610
H -4.052 0.049 1.293
H 0.026 -2.830 0.554
H -0.552 -2.584 -1.192
H 1.266 2.159 -0.590
H 3.100 1.019 -1.286

Transition state (Å), 84 kJ/mol above it:
C -2.535 -0.318 0.758
C -1.815 0.694 0.677
O -0.765 1.316 0.427
C 0.468 0.262 -0.111
C 0.066 -0.937 -0.163
C -0.984 -1.758 0.056
C 1.610 1.150 -0.321
N 2.800 0.555 -0.849
O 2.692 1.056 0.559
H -3.454 -0.800 0.992
H -1.007 -2.361 0.954
H -1.565 -2.117 -0.783
H 1.341 2.159 -0.611
H 3.319 1.301 -1.314

Product (Å), at -174 kJ/mol:
C -2.486 -0.374 0.713
C -2.316 0.924 0.834
O -2.177 2.072 0.942
C 0.879 0.023 -0.238
C -0.136 -0.588 -0.020
C -1.379 -1.300 0.264
C 2.076 0.786 -0.501
N 3.200 0.093 -1.071
O 3.177 0.596 0.338
H -3.462 -0.761 0.956
H -1.186 -2.049 1.033
H -1.688 -1.838 -0.633
H 1.906 1.817 -0.798
H 3.763 0.798 -1.550

Changing bonds at start, saddle and product (Å; atoms numbered as listed): O3–C4 1.40, 1.71, 3.86; C1–C6 4.07, 2.23, 1.51
+++

Solution.
Isomers, calculated energies in kcal/mol (gas phase, no zero-point energy; best shapes found; ±0.6 kcal/mol)

isomer,energy
C=NC/N=C(\F)C=S,0
C=NC/N=C(/F)C=S,5
C=NS/C=C(/F)N=C,9
C=NCN1[S+]2[CH-]C12F,23

---

isomer,energy
CC(C)C(=S)CC=C=O,0
CC(C)C1(S)CC1=C=O,18
CC(C)C(=S)CC#CO,30
CC(C)=C(S)CC#CO,32

---

isomer,energy
N#SOC1NC12CC2,0
CCC1=NC1ON=S,6
O=NSC1NC12CC2,13
S=NOC1NC12CC2,23

---

isomer,energy
O=C1CCNC1=O,0
CC1NC(=O)C1=O,17
C=CC(=O)C(=N)O,18
O[C@@]12CC=N[C@@H]1O2,38
O=CNC1CC1=O,41
[O-]C1=C(O)CC=[NH+]1,42
O=C1N[C@H]2C[C@@]12O,43
N=CCC(O)=C=O,49

-----

Computed reactions, easiest found (gas phase, no zero-point energy; reactants and products apart; from a machine-learned potential)

reaction, reaction energy, barrier (kcal/mol)
FC1O[SiH2]1.OC(Br)CCS -> F.O=C[SiH2]OC(Br)CCS | -30 ± 1 | 13 ± 1
FC1O[SiH2]1.OC(Br)CCS -> FCO[SiH2]OC(Br)CCS | -74 ± 1 | 13 ± 1
C=C(C)/C=C(\N)OC -> COC(=N)C=C(C)C | -13 ± 1 | 24 ± 1
C=C(C)/C=C(\N)OC -> C=C(C)C=C=N.CO | 24 ± 1 | 56 ± 1
C=C(C)/C=C(\N)OC -> C=C(C)C(C)C(N)=O | -35 ± 1 | 61 ± 2
C=C(C)/C=C(\N)OC -> C.C=C=CC(=N)OC | 21 ± 1 | 76 ± 1
C=CN(C)CO.O=CC1(F)NS1 -> CN(CO)C1CS1.N=C(F)C=O | -19 ± 1 | 33 ± 2

-----

Calculated start, saddle point and product (gas phase, electronic energies; ±3 kJ/mol)

C#COC(=C=C)C1NO1 → O=C=CCC#CC1NO1 ([3,3] sigmatropic shift)

Reactant (Å):
C -3.087 0.403 1.042
C -1.995 0.822 0.766
O -0.824 1.321 0.474
C 0.145 0.413 0.019
C -0.052 -0.868 -0.125
C -0.201 -2.157 -0.261
C 1.409 1.135 -0.259
N 2.498 0.372 -0.776
O 2.489 0.947 0.610
H -4.052 0.049 1.293
H 0.026 -2.830 0.554
H -0.552 -2.584 -1.192
H 1.266 2.159 -0.590
H 3.100 1.019 -1.286

Transition state (Å), 84 kJ/mol above it:
C -2.535 -0.318 0.758
C -1.815 0.694 0.677
O -0.765 1.316 0.427
C 0.468 0.262 -0.111
C 0.066 -0.937 -0.163
C -0.984 -1.758 0.056
C 1.610 1.150 -0.321
N 2.800 0.555 -0.849
O 2.692 1.056 0.559
H -3.454 -0.800 0.992
H -1.007 -2.361 0.954
H -1.565 -2.117 -0.783
H 1.341 2.159 -0.611
H 3.319 1.301 -1.314

Product (Å), at -174 kJ/mol:
C -2.486 -0.374 0.713
C -2.316 0.924 0.834
O -2.177 2.072 0.942
C 0.879 0.023 -0.238
C -0.136 -0.588 -0.020
C -1.379 -1.300 0.264
C 2.076 0.786 -0.501
N 3.200 0.093 -1.071
O 3.177 0.596 0.338
H -3.462 -0.761 0.956
H -1.186 -2.049 1.033
H -1.688 -1.838 -0.633
H 1.906 1.817 -0.798
H 3.763 0.798 -1.550

Changing bonds at start, saddle and product (Å; atoms numbered as listed): O3–C4 1.40, 1.71, 3.86; C1–C6 4.07, 2.23, 1.51